As a young scientist, I know what struggling in science feels like. The path can sometimes be lonely, demanding, or simply hard. In those moments, I find hearing about others’ paths in science helpful. The same challenging situations I faced were also part of other people’s paths. And if they managed to overcome them, so can I. In this article, I highlight some stories about serendipity and science that might give a new perspective to your research and why failing an experiment may not be the worst thing.
What Makes Scientists Successful?
Sometimes we may think that paths in science are linear. Starting with undergraduate studies in a STEM field, leading quickly to graduate school… publishing, publishing, and more publishing… securing new positions, ultimately establishing your own research team, making a significant discovery, and achieving recognition through various prizes. But the truth is that many scientists considered “successful” do not follow that trend.
Have you ever heard about serendipity? It is the concept that represents all the “unplanned fortunate discoveries”. Serendipity can play a crucial role in research, providing new perspectives and avenues of inquiry that may have been overlooked in a more structured and systematic approach. This allows us to explore new fresh ideas and test unconventional hypotheses that could lead to breakthroughs in our knowledge and significant advancements in science.
Below are some examples of researchers who could have given up but didn’t and reaped the rewards later.
A Deadly Discovery (for Bacteria)
A prime example of serendipity in action dates back to 1928, when a Scottish scientist named Alexander Fleming was working at the St. Mary’s Hospital in London. Fleming was at the time studying bacteria to understand how infections caused diseases like pneumonia or strep throat.

After a vacation, Fleming returned to his bench and discovered that one of the Petri dishes he had left out had become contaminated with mold! Imagine how stressful it might have been. Little did he know, he was on the verge of a breakthrough in science and medicine.
Fleming noticed that the bacteria around the mold had stopped growing.

Afterward, some experiments led to him identifying the mold as a strain of Penicillium, able to produce a substance that could kill a wide variety of harmful bacteria responsible for many infectious diseases. This substance was named Penicillin (and I am sure you have heard about it!) and was used as a new class of antibiotic drugs, becoming a game-changer for human health, and saving countless lives.
For the “discovery of Penicillin and its curative effect in various infectious diseases”, Alexander Fleming was awarded the 1945 Nobel Prize in Physiology or Medicine jointly with Ernst Boris Chain and Sir Howard Walter Florey, although many others were involved in bringing Penicillin to the wider public.
What if he allowed the frustration of finding his bacteria samples contaminated after returning from his vacation to get the better of him, giving up and throwing this discovery away? We would never have benefited from his serendipitous discovery! But Fleming’s curiosity and persistence allowed him to find opportunities in his supposed failure.
The Colorful and Unexpected Discovery of Ferrocene

Can you guess the chemical above? No, this is not brown sugar. Neither is it the remains of flaming hot Cheetos or some other spicy snack. Don’t worry, I don’t expect you to guess. After all, even an organic chemist might come up with several possible answers!
Some researchers faced this exact situation some years ago while they were studying the reaction between iron and cyclopentadienyl anion:

Although they were trying to synthesize cyclopentadienyl iron tricarbonyl, they had instead produced a “bright orange compound” with particular characteristics. This was a completely unexpected result, and further investigation revealed that the compound was a stable, symmetrical molecule with two cyclopentadienyl rings “sandwiching” an iron atom.

This new compound was afterward named ferrocene and is considered one of the most critical molecules discovered in the last century. It has many applications in many fields, including its use as an anti-knock additive in gasoline, as a catalyst in organic synthesis reactions and redox mediator in electrochemical reactions, and even the development of anticancer drugs and other therapeutic agents.
Ernst Otto Fischer and Sir Geoffrey Wilkinson shared a Nobel Prize In 1973 for their “pioneering work, performed independently, on the chemistry of the organometallic, so-called sandwich compounds”.
Graphene: The Wonder Material of the Future
This is one of my favorite stories. My chemistry high school teacher shared it with us some years ago. Last year I met one of the discoverers of graphene in person!

Andre Geim and Konstantin Novoselov, two scientists at the University of Manchester, used to share what they called “Friday night experiments”, in which they performed experiments not necessarily related to their job. One Friday, they removed flakes from a sample of graphite using sticky tape. By chance, under the microscope, they saw a thin film that appeared to be just one atom thick.
Later that day, graphene was isolated for the first time.
Graphene is one of the most promising materials of the century. It can be described as a one-atom-thick sheet of carbon atoms, arranged in a honeycomb lattice. It has remarkable properties, such as high strength, flexibility and exceptional conductivity.

The discovery of graphene was a breakthrough, opening new avenues for research and development, and leading to the creation of a new class of two-dimensional materials with extraordinary properties. Thanks to its unique chemical and structural behavior, researchers and engineers believe that it has the potential to be a wonder material, finding use in various applications, from batteries and supercapacitors to flexible displays and sensors.
Geim and Novoselov won the 2010 Nobel Prize in Physics for their achievements with graphene. All thanks to a discovery made by two scientists using a roll of sticky tape.

The page is interrupted here by a table of results:
+++
Isomers by computed energy, kcal/mol (gas phase, electronic energies; best shapes found; ±0.6 kcal/mol)

isomer,energy
C=C(N)C(=C)[SiH2]OC,0.0
CO[SiH2]C1=C(N)CC1,4.0
C=C=C(N)C[SiH2]OC,17.1
CO[SiH2]C1(C)CC1=N,18.7


Calculated reaction path (gas phase, electronic energies; ±0.4 kcal/mol)

COCC(N)=S → COCC(=N)S ([1,3] hydrogen shift)

Start (Å)
C -0.20 0.43 0.53
C -1.08 -0.72 0.95
S -2.04 -0.59 2.28
N -1.00 -1.79 0.17
O 0.54 0.10 -0.62
C 1.41 1.14 -1.01
H -0.83 1.30 0.35
H 0.47 0.68 1.36
H -1.55 -2.60 0.39
H -0.38 -1.78 -0.62
H 1.93 0.81 -1.90
H 2.14 1.35 -0.22
H 0.85 2.05 -1.23

Saddle point (Å), 40.5 kcal/mol above the start
C -0.14 0.41 0.46
C -0.99 -0.77 0.79
S -2.08 -0.89 2.10
N -1.01 -1.88 0.13
O 0.62 0.13 -0.68
C 1.46 1.21 -1.03
H -0.79 1.28 0.30
H 0.50 0.64 1.32
H -1.94 -2.21 1.10
H -0.41 -1.98 -0.69
H 2.00 0.92 -1.92
H 2.16 1.44 -0.23
H 0.87 2.11 -1.25

Product (Å), 13.3 kcal/mol from the start
C -0.14 0.31 0.38
C -0.92 -0.97 0.59
S -1.97 -0.89 2.01
N -0.86 -2.00 -0.13
O 0.67 0.16 -0.76
C 1.46 1.30 -0.98
H -0.84 1.14 0.26
H 0.47 0.51 1.27
H -2.44 -2.13 1.83
H -0.20 -1.84 -0.89
H 2.05 1.11 -1.87
H 2.13 1.49 -0.14
H 0.84 2.19 -1.15

Bond lengths, start to saddle to product (Å; atoms in order): N4–H9 1.00, 1.38, 2.53; S3–H9 2.80, 1.66, 1.34


NC(=S)CBr → N=C(S)CBr ([1,3] hydrogen shift)

Start (Å)
N -0.40 1.06 -0.67
C 0.05 -0.18 -0.58
S 0.40 -1.15 -1.87
C 0.27 -0.76 0.80
Br -0.16 0.42 2.30
H -0.55 1.46 -1.59
H -0.59 1.61 0.15
H 1.31 -1.03 0.91
H -0.35 -1.64 0.92

Saddle point (Å), 40.0 kcal/mol above the start
N -0.06 -1.09 -0.98
C -0.42 -0.09 -0.25
S -2.07 0.25 -0.57
C 0.40 0.69 0.73
Br 2.22 0.05 0.88
H -1.37 -1.01 -1.40
H 0.90 -1.44 -0.92
H -0.05 0.62 1.72
H 0.45 1.73 0.43

Product (Å), 12.5 kcal/mol from the start
N 0.21 -1.21 -1.01
C -0.27 -0.25 -0.33
S -1.96 0.23 -0.50
C 0.43 0.62 0.69
Br 2.26 0.12 1.01
H -2.22 -0.69 -1.43
H 1.19 -1.35 -0.78
H -0.08 0.57 1.65
H 0.44 1.66 0.35

Changing bonds at start, saddle and product (Å; atoms numbered as listed): N1–H6 1.00, 1.38, 2.52; S3–H6 2.79, 1.66, 1.34


CC(=N)C(S)C1=CC1 → C[C@]1(N)S[C@H]1C1=CC1

Start (Å)
C -1.31 -1.64 0.38
C -1.15 -0.40 -0.45
N -2.07 0.42 -0.74
C 0.27 -0.13 -0.91
S 0.38 0.89 -2.41
C 1.04 0.47 0.20
C 1.08 1.00 1.38
C 2.39 0.98 0.61
H -0.63 -1.62 1.23
H -1.07 -2.53 -0.21
H -2.33 -1.74 0.75
H -2.95 0.14 -0.33
H 0.75 -1.08 -1.18
H -0.71 1.61 -2.10
H 0.60 1.31 2.28
H 2.75 1.90 0.17
H 3.16 0.28 0.89

Saddle point (Å), 20.1 kcal/mol above the start
C -1.41 -1.86 0.06
C -0.96 -0.52 -0.36
N -1.76 0.49 -0.34
C 0.44 -0.28 -0.80
S 0.32 0.59 -2.41
C 1.13 0.55 0.21
C 1.11 1.36 1.22
C 2.44 1.19 0.53
H -0.79 -2.20 0.88
H -1.24 -2.54 -0.78
H -2.46 -1.89 0.34
H -2.73 0.41 -0.09
H 0.94 -1.23 -0.91
H -1.41 1.31 -0.85
H 0.57 1.90 1.98
H 2.80 1.98 -0.12
H 3.22 0.60 1.00

Product (Å), -1.7 kcal/mol from the start
C -1.51 -1.95 -0.41
C -0.93 -0.57 -0.40
N -1.65 0.34 0.40
C 0.53 -0.42 -0.47
S -0.27 0.00 -2.07
C 1.21 0.67 0.23
C 1.23 1.65 1.08
C 2.51 1.41 0.32
H -1.54 -2.34 0.61
H -0.92 -2.61 -1.04
H -2.53 -1.93 -0.80
H -2.62 0.39 0.12
H 1.11 -1.33 -0.53
H -1.26 1.27 0.36
H 0.73 2.26 1.81
H 2.79 2.09 -0.48
H 3.35 0.95 0.83

Changing bonds at start, saddle and product (Å; atoms numbered as listed): S5–H14 1.34, 2.43, 2.92; C2–S5 2.80, 2.65, 1.88; N3–H14 2.26, 1.03, 1.01
+++

It’s Not Only Luck
All these stories are classic examples of how serendipity and science can work together. In all of them, chance observations and fortunate accidents led to breakthroughs. This highlights the importance of curiosity, open-mindedness, and a willingness to explore the unexpected in scientific research.
Of course, that’s not to say that a systematic and logical approach won’t yield results. Proper research strategy and pure hard work play an arguably more significant role in uncovering new knowledge, often setting the stage for an unexpectedly lucky discovery.
So, keep trying in your research! The answers you seek may be closer than you think, and more impactful than you could have ever imagined.
About the Author

Clari is an undergraduate in Biotechnology at Universidad Nacional de Córdoba in Argentina. Her research interests are in bioinformatics and computational biology. Clari is also deeply committed to SciComm, having worked with thousands of Latin American students.